Peace for the World

Peace for the World
First democratic leader of Justice the Godfather of the Sri Lankan Tamil Struggle: Honourable Samuel James Veluppillai Chelvanayakam

Saturday, May 4, 2013

Is the Tamil Diaspora Against Unity in Sri Lanka?

~~~
Calculated barriers (electronic energies, gas phase; from a machine-learned potential, ±0.6 kcal/mol)

C/N=C(\N)[C:1](C)(C=C=[NH:3])[SH:2] → C/N=C(N)/[C:1](C)=C/C#[N:3].[SH2:2] (loss of hydrogen sulfide): broken C1–S2, N3–H4; formed S2–H4; barrier 38.9 kcal/mol

CC(/C(N)=[N:1]/C)([SH:2])[CH:3]=[C:4]=N → CC1([S-:2])C(=[NH2+])[N:1](C)[C:4](=N)[CH2:3]1 (rearrangement): broken S2–H5; formed N1–C4, C3–H5; barrier 41.0 kcal/mol

C/N=[C:1](\[NH2:2])[C:3](C)(S)C=[C:4]=N → C/[C:3](S)=C\[CH:4]=N.CN=[C:1]=[NH:2] (fragmentation): broken C1–C3, N2–H5; formed C4–H5; barrier 71.0 kcal/mol

C/N=[C:1](\N)[C:2](C)(C=C=N)[SH:3] → C/N=[CH:1]\N.C[C:2](C=C=N)=[S:3] (fragmentation): broken C1–C2, S3–H4; formed C1–H4; barrier 81.2 kcal/mol


CC(C)/[CH:2]=C(\Cl)C=[CH2:1] → CC(C)[CH:2]1C(Cl)=C[CH2:1]1 (ring closure (ring of 4)): formed C1–C2; barrier 44.3 kcal/mol

C[CH:2](C)/C=C(\Cl)C=[CH2:1] → C[C:2](C)=C/C(Cl)=C\[CH3:1] ([1,5] hydrogen shift): broken C2–H3; formed C1–H3; barrier 70.6 kcal/mol

CC(/[CH:2]=C(\Cl)C=[CH2:1])[CH3:3] → C[C@@H]1[C@H:2](/C(Cl)=C\[CH3:1])[CH2:3]1 (rearrangement): broken C3–H4; formed C1–H4, C2–C3; barrier 75.1 kcal/mol

C=C/[C:1]([Cl:2])=[CH:3]/C(C)C → C=C/[CH:1]=[C:3](/C(C)C)[Cl:2] (rearrangement): broken C1–Cl2, C3–H4; formed C1–H4, Cl2–C3; barrier 82.9 kcal/mol


CS[N:1](C#[N:2])[CH2:3][SH:4] → CS[N:1]=C=[NH:2].[CH2:3]=[S:4] (fragmentation): broken N1–C3, S4–H5; formed N2–H5; barrier 41.8 kcal/mol

SC[N:3](C#[N:4])[S:2][CH3:1] → SC[N:3]=C=[NH:4].[CH2:1]=[S:2] (fragmentation): broken C1–H5, S2–N3; formed N4–H5; barrier 42.1 kcal/mol

CS[N:1](C#N)[CH2:2][SH:3] → CS[NH:1]C#N.[CH2:2]=[S:3] (fragmentation): broken N1–C2, S3–H4; formed N1–H4; barrier 50.3 kcal/mol


O/N=C/C1=C[CH2:1][O:2]1 → O/N=C/C(C=[CH2:1])=[O:2] (ring opening): broken C1–O2; barrier 28.7 kcal/mol

C1=C(/[CH:3]=[N:2]/[OH:1])OC1 → C1=C([C:3]#[N:2])OC1.[OH2:1] (loss of water): broken O1–N2, C3–H4; formed O1–H4; barrier 61.6 kcal/mol

O/[N:1]=C/C1=C[CH2:2]O1 → O[NH:1]/C=C1\C=[CH:2]O1 ([1,5] hydrogen shift): broken C2–H3; formed N1–H3; barrier 85.5 kcal/mol
~~~

“The great thing in this world is not so much where we stand, as in what direction we are moving.”
- Oliver Wendell Holmes
The Tamil Diaspora is a diverse ethnic group. Amongst it, the majority are strongly connected to their kith and kin in the island of Sri Lanka.
Arguably, the Tamil Diaspora is also a very powerful body. It reflects the aspirations and the grievances of the Tamil people in the island of Sri Lanka who continue to live under severe suppression, in an open prison. Considering the Sri Lankan state’s oppression of the Tamil people on the ground, the interaction between them and the Tamil Diaspora, though invisible, is very efficient and effective.
Since May 2009’s Tamil genocide, the role of the Tamil Diaspora has reshaped to rebuild the lives, and social, economic, cultural and political structures of their beloved ones.
This is no easy task, given a powerful section of the Tamil Diaspora chooses not to send any financial contributions to their loved ones through the Sri Lankan government, the very agent which carried out the genocidal war against the Tamil nation and one which is accelerating the Sinhalisation process under the banner of ’development‘ and ’reconstruction‘.
Furthermore, while no genuine attempts are being made by the Sri Lankan state for a political solution to the Tamil national question, the Tamil Diaspora views engagement with the Sri Lankan state as legitimising Sri Lanka’s genocide against the Tamil nation and permitting its time-buying strategy to continue the structural genocide of the Tamil people.
Yet, the Tamil Diaspora continues through other means to empower their brethren. Keeping in mind the safety, security, survival and well-being of the Tamil people, these approaches and methods used to rebuild the Tamil people’s lives in their nation cannot be further elaborated on.
Despite the many positive interventions by them, on many occasions, these are neglected and the Tamil Diaspora purposely labelled as spoilers by the Sri Lankan state and a section of the International Community.
I have co-authored a paper[1] and written an article[2] about the Tamil Diaspora in the past two years. Two very recent developments have made me once again see the need to record the observations from the Tamil Diaspora’s point of view.
I wish to note firstly that I am completely opposed to all forms of racist and hateful actions being carried out against the Muslim people by Sinhala Buddhist chauvinists such as the Bodu Bala Sena. This is similar to the position I have taken when the Sinhala state executed atrocities against the Tamil nation. I support all anti-racist campaigns. My Sinhala, Muslim and Tamil friends are also aware of this.
Photo credit: Colombo Telegraph
Having clarified this, a photograph from the recently held “Rally for Unity” event where former Sri Lankan diplomat Dr. Dayan Jayatillake was present, provoked my thoughts. Dr. Jayatillake was Sri Lanka’s Ambassador to the UN in Geneva during and after the war in 2009. When a special session, requested by Germany on behalf of 17 member states, at the UN Human Rights Council in late May that year attempted through a resolution to bring accountability to grave human rights violations committed during the final stages of the war, it was defeated under the leadership of Dr. Jayatillake. In essence, Dr. Jayatillake misled and deceived a section of the international community, justifying the Sri Lanka state’s violation of International Human Rights Law and International Humanitarian Law. Now, he no longer holds a diplomatic post. Yet, to date he has neither apologised for his past wrong-doings nor acknowledged the mass atrocities carried out by the Sri Lankan state he once represented. While his participation at “Hate Has No Place in Sri Lanka – Rally For Unity”  may have been appreciated or welcomed if his attendance had followed an acceptance of past wrong doings, in light of his unwillingness to do so, it not only allows his actions to be criticised but also makes the intention of the rally questionable.
My second disturbing observation is that of Sri Lanka’s former Army Commander Sarath Fonseka’s attendance at the World Press Freedom Day celebrations in Colombo on 3 May 2013. Sarath Fonseka is an alleged war criminal. There are also reports which implicate his involvement in the assassinations of several journalists, in particular the murder of prominent journalist Lasantha Wickramatunga.
Photo credit : Dushiyanthini Kanagasabapathipillai 
The idea of a man involved in the very activities which suppress and obstruct freedom of expression, being allowed to participate in an event that celebrates media freedom, is more than simply ironic. Far more ominous though is the fact that he was invited to light candles while Sandya Eknalygoda, wife of cartoonist Prageeth Eknalygoda who disappeared in January 2010, was not invited to do so despite her presence at the event.
These types of disturbing trends not only demotivate like-minded people but question the aim of legitimate causes. Personally, I hope my Sri Lankan brothers and sisters take this into consideration.
Yet, when these genuine concerns were also raised by members of the Tamil Diaspora, they were seen as acts of stirring disharmony.
The Tamil Diaspora also originated from the island. The large majority have at least one family member or relative residing in the island. The members of the Tamil Diaspora are also against hate; they too love peace. They are not against unity and as long there are genuine efforts to create a just and peaceful environment in the island they will support, if not at least appreciate it, along with their struggle for justice for their brethren.
This is a lesson I have learnt from the Tamil Diaspora throughout the last four years.
Of course there are shortcomings in the Tamil Diaspora, as in all other communities, that need to be overcome swiftly. Yet, that does not justify referring to them as spoilers.
A section of the International Community once saw the LTTE as the problem to resolving the conflict, believing the Sri Lanka state that elimination of the LTTE would create a space for a political solution and national reconciliation. However, evolving developments are clear evidence that past assumptions were incorrect. The same section of the International Community and the Sri Lankan state now see the Tamil Diaspora as trouble-makers.
The false lesson once taught by the Sri Lankan state has today forced all stakeholders of the ethno-political conflict of Sri Lanka to endure the consequences. Now exists a new opportunity to either fall into another trap laid out by the Sri Lankan state or to utilise the opportunity for course correction.
The world has already learnt a bitter lesson from Sri Lanka. The question now is: Will the concerned actors grab the opportunity and walk in the right direction? If yes, the Tamil Diaspora will march alongside with them.